**Data**
<<<
Computed activation energies (electronic energies, gas phase; relative to separate molecules; machine-learned potential, ±3 kJ/mol)

C=C(C)C(=C)F.FCC1=C(S)C1
- CC1=C(F)C[C@]2(S)C[C@]2(CF)C1: Ea = 52 kJ/mol
- CC1=C(F)C[C@]2(CF)C[C@]2(S)C1: Ea = 69 kJ/mol
- C=C(F)C(C)(C)C1(CF)CC1=S: Ea = 95 kJ/mol
- CC(C)=C(F)CSC1=C(CF)C1: Ea = 131 kJ/mol


N[C@H]1[C@H](S)[C@]1(CO)CS
- [NH2+]=CC(CO)(C[S-])CS: Ea = 215 kJ/mol
- C=S.N/C=C(\CO)CS: Ea = 230 kJ/mol
- N[C@@H](C=S)[C@@H](CO)CS: Ea = 236 kJ/mol
- N[C@@H](CS)[C@H](C=O)CS: Ea = 310 kJ/mol
- C=S.N[C@H]1[C@H](S)[C@H]1CO: Ea = 362 kJ/mol

-----

Lowest calculated barriers found (electronic energies, gas phase; products apart)

product, reaction energy, barrier (kcal/mol)

**C/C=C1\N[C@@H](C)P[C@H](C)P1S**
C/C=C1\[NH2+][C@@H](C)P[C@H](C)P1[S-]	11 ± 1	48 ± 1
C=CPC(C)P(S)C(=N)CC	15 ± 1	56 ± 1
C/C=N/C(=C\C)P(S)C(C)P	14 ± 1	56 ± 2
C=CPC(C)N/C(CC)=P\S	18 ± 1	61 ± 1
C/C=C1\NC(C)PC(C)=P1.S	29 ± 1	67 ± 1
>>>

**Task**
Write out the line above that has "215 kJ/mol".

**Answer**
- [NH2+]=CC(CO)(C[S-])CS: Ea = 215 kJ/mol

VecFever documentation
Star Wars

Atari, 1983
Atari’s Star Wars is an excellent vector game and was the ideal motivation to develop translation tools for the 6809 CPU – the one used by Star Wars and incidentally also the Vectrex – to be able to play this via the VecFever. I knew from the outset that this arcade game was a challenge: the original hardware has great sound -voice output and sixteen (count them: sixteen !) channels via a quad-pokey. And the arcade vector count is very high, too high for the Vectrex for a stable refresh, but was confident that with a bit of management (read: removing vectors whenever possible and heavily adapting the sound code) this should work well. And with a bit further digging into the original code the usual ‘convert a horizontal game into a vertical one’ trick should work very well, too, this being a 3D game after all. And it did.
To have the best experience the game allows four different graphics outputs – the original arcade output, the fastest Vectrex output plus two more Vectrex variants which includes the full shield graphics (instead of just a no. for the shield strength) plus the whole overlay including the X-Wing. The reason for three Vectrex outputs is not only that personal preferences differ but also for overlays where esp. the X-Wing can be printed on and so should not be output.
Besides the really nice Vectrex portrait mode I myself am also very pleased with the brightness effects: Star Wars uses a neat trick deliberately drawing lines at the sides of the tube outside of the visible screen to lighten up the entire screen when you are hit and this works very well on the Vectrex, too. But to me the bright, incoming enemy shots are really something, they look like huge plasma balls when fired off; even brighter than Asteroids shots.
Hard to take a photo of but I think these do get this effect across:
So I can recommend playing this game on the Vectrex – it is simply fun.

- Bonus Shields: 0/1/2/3
- Difficulty: Easy/Moderate/Hard/Hardest
- Game Info
- Graphics: Arcade/Vectrex/Vectrex+Shield/Vectrex+XWING
- Joystick: Normal/Y-Inverted
- Reset Highscores (the game stores the first three entries)
- Starting Shields: 6/7/8/9
GERMAN[] = {
{ 0, 0, "Startschilde"},
{ 0, 0, "Bonusschilde"},
{ 0, 0, 0},
{ 0, 0, "Vectrex+Schild"},
{ 0, 0, 0},
{ 0, 0, "Joystick: Y-Invertiert"},
{ 0, 0, " Star Wars, das Farbvektorspiel von Atari, ist nicht nur durch das Thema sehr interessant sondern auch vom technischen Standpunkt her: obwohl eine andere CPU benutzt wird (6809 wie in der Vectrex), eine 'Mathebox' und zusätzliche Sound- und Sprachhardware ist es trotzdem deutlich ein Kind meines Allzeitlieblinges Asteroids. Der grundsätzliche Aufbau - eine 8-Bit CPU und als Herz ein Interrupthandler welche einen Atari Vektorprozessor füttert - mit einigen darauf basierenden Desingentscheidungen sind identisch. Star Wars ist wirklich Ataris Zenit der 8-bit Vektorentwicklung angefangen mit Lunar Lander. Es ist ebenfalls sehr sauber programmiert, ein netter Bonus und definitiv nicht immer der Fall. Ein weiteres, einzigartiges Feature des Spiels ist es den ganzen Schirm aufzuhellen, wenn man getroffen wird, indem es gewollt ausserhalb des sichtbaren Schirms auf die Seiten der Röhre zeichnet. Was auch für die Vectrex übernommen wurde hier... "}
FRENCH[] = {
{ 0, 0, "Mise en Place des Boucliers"},
{ 0, 0, "Boucliers Bonus"},
{ 0, 0, 0},
{ 0, 0, "Vectrex+Visualisation du Bouclier"},
{ 0, 0, 0},
{ 0, 0, "Joystick: Y-Inversé"},
{ 0, 0, " Star Wars, le jeu d'arcade vectoriel en couleur d'Atari, est de toute évidence génial en raison du thème (La Guerre des Etoiles) mais il est également intéressant d'un point de vue technique : même s'il utilise un autre processeur, une nouvelle 'mathbox', une table d'harmonie supplémentaire et la parole, il reste clairement le descendant direct de mon jeu préféré de toujours: Asteroids. En effet la configuration de base (un processeur 8 bits utilisant un gestionnaire d'interruptions principal qui alimente un processeur vectoriel Atari ) et plusieurs décisions de conception logicielle reposant sur celle-ci, sont ici identiques. A mon avis, l'apogée du développement de la technologie des vecteurs 8 bits a commencé avec Lunar Lander. Pour autant, Star Wars est aussi programmé de manière très propre, et c'est un plus incontestable, car ce n'est vraiment pas toujours le cas. Une autre caractéristique unique de ce jeu est qu'il dessine délibérément des vecteurs brillants hors du champ visuel lorsqu'on est touché, ce qui a pour effet d'éclairer l'écran. "}
{ 0, 0, "Starting Shields"},
{ 0, 0, "Bonus Shields"},
{ 0, 0, "Vectrex+XWING"},
{ 0, 0, "Vectrex+Shield"},
{ 0, 0, "Joystick: Normal"},
{ 0, 0, "Joystick: Y-Inverted"},
{ 0, 0, " Star Wars, the color vector arcade game by Atari, is obviously great due to the theme but it is also interesting from a technical standpoint: even though it uses another CPU, new mathbox, additional soundboard and speech it is still clearly a child of my all-time favorite - Asteroids. The basic setup - an 8-bit cpu using a master interrupt handler which feeds an Atari vector processor - with several software design decisions hinging on this premise are identical. In my mind the pinnacle of the 8-bit vector technology development started with Lunar Lander. It is also very cleanly programmed, a real bonus and definitely not always the case. Another unique feature is that it deliberately draws bright vectors out of bounds when being hit to lighten up the screen. "}